Tuesday, March 12, 2013

post #10!

Okay so this is the last post that you will see from me for today, I promise. Lets start talking about what ideas I have for my next project.

Here is the example that we were giving for what our final project is to look like for this project. So I think for one of my images that I will include is the color wheel. I was thinking about putting it off to the side and having some text wrapped around it. I thought that this would be useful in the fact that the whole article is about the psychology of color. Like thats the title so of course I am going to have a color wheel thrown in there somewhere! Another cool design element I was think about doing was just sticking to the three basic colors. yellow, red and blue. I say this because within the first paragraph of the article that we will be designing on is the McDonald's colors which are red and yellow. The reason I want to throw Blue in there as well is so that people don't feel rushed like they do at McDonalds. Also looking back to my post about magazines, I might try to change things up a bit and wrap the text in a different way then everyone else. Maybe I will even do a black background. I have a couple ideas in mind but I have no idea what I am going to do yet.

To wrap things up I am very excited to start working on this next project. It should be really fun to design a magazine layout. Maybe someday I will actually be working for the national geographic and have to design a layout of my own for one of their spreads with a fantastic article that will be featured on the cover about my journey around the world. Like I said maybe...in another world haha. But none the less I am excited for this project and cant wait to get started! Till next time!

Post #4!

The American Psycho Business card scene. After watching that a few classes ago it was hilarious! I wanted to talk about it for a few moments today in my blog post. First things first when he whipped out his business card and thought it was the best thing ever with the fonts and the colors. Priceless. I think I literally laughed out loud at how funny it was. He thought he was the coolest kid in school with his new business card. But then suddenly BAM someone else pulls out one of their business cards! To me it looked almost identical but to him no way jose! He had a better card with improved font and everything! Then they went down the line as each one of them had whipped out business cards! Lets compare these business cards that were presented in the movie.

Now I know what you are all thinking. Probably the same thing as me that they look almost identical! Its crazy how those business cards are portrayed in that movie. So lets take a look at some real life business cards and see how they compare with fonts!

These are real life business card that Shannon P and I received at Buffalo States PRSSA a night with the PRofessionals. You can see that each business used very different font types and color schemes but they all stayed with the same professional white background. Lets talk about the first one. The is a business card for Buzz Records. They are a local record agency and as you can see they use some pretty crazy font! But it makes sense since they are targeting a certain audience. The one underneath that is for Uniland. It is another local business. As you can see in that one they are trying to be a little more bold by using the blue color type font. Finally the last one is for a marketing professional who works for First Niagara Bank. That is one of the simplest ones since they are such a well known organization. 

To wrap things up for this post when we watched that scene from american pyscho it really got me thinking of how different corporations target different people. The simpliest way to do that is to chose an approiate font!

Post #9!

This post is going to be about the magazine layout spread that we are suppose to right about in our blogs for homework so I hope this counts as one of the 10 posts we are suppose to have up before midterms come! Any ways Im sure you can all guess what magazine I chose to write about. The national geographic! I chose this because it talks about issues all over the world and has some pretty sweet magazine layouts.

The first magazine layout that I looked at was about geologists and mars. It talks about the research and other up an coming things with mars and its developments. I found this article interesting in its layout because it used a black background and white text with mars in the background. I thought this was very well put together and that the layout was done well since they were relating everything in the article back to outer space. What caught my eye in this article was the giant picture of mars in the background. I might keep that in mind for my next project. Do some fading effects or something like that.

The next magazine layout I looked out was one that talked about a historical dam looked in good old america in Missouri. It used to be a native land where they have been digging up old native american tools and various other things that have been very helpful. This layout I thought was put together a little better then the one before it. The white background will always be my go to for magazine layouts. They wrapped the text around the pictures very nicely and it is well presented. I liked how they threw more then one big picture in the article they had a few little ones in their which really made you feel like you were at the site.

The last article I found was one about buddhists and their beliefs. I believe this layout was put together well and has one main picture to focus on along with the words wrapped around it which is nice. Although I did like the multiple pictures in the article before I also enjoy just the one big picture to focus on.

To wrap things up I believe that all of these articles where well put together even though I like some more then others. Overall I think I found some very good articles. Till next time!

Post #8!

Ok so since in the last post I talked about my first project guess what I am going to talk about in this post? Exercise #1! I will show you the picture we had to base it off and my final copy of what I interpreted this guy to look like!

Tada! there is the picture that we had to interpret into our own by only using the rectangle tool in Adobe Illustrator. This picture kind of creeps me out to be honest. I feel like he is looking into my soul searching for the answers of why he was painted in such an odd fashion. Well now lets take a look at my interpretation of this creepy and unsettling painting!

The page is interrupted here by a data listing:
<<<
Calculated start, saddle point and product (gas phase, electronic energies; from a machine-learned potential, ±2 kJ/mol)

CC(C)(CN)C(=O)F → C=N.CC(C)=C(O)F

Reactant (Å):
C 0.46 -0.52 1.40
C 0.01 0.26 0.17
C -0.87 1.45 0.58
C -0.78 -0.63 -0.81
N -0.05 -1.70 -1.47
C 1.23 0.80 -0.54
O 2.37 0.76 -0.21
F 0.90 1.39 -1.71
H 1.05 0.10 2.07
H 1.07 -1.38 1.13
H -0.42 -0.87 1.94
H -1.78 1.06 1.04
H -1.15 2.05 -0.28
H -0.37 2.08 1.31
H -1.60 -1.07 -0.24
H -1.23 -0.00 -1.58
H 0.42 -2.30 -0.81
H 0.64 -1.33 -2.11

Transition state (Å), 216 kJ/mol above it:
C 0.21 -0.23 1.71
C 0.17 0.61 0.46
C -0.75 1.80 0.48
C -0.79 -1.31 -0.97
N 0.20 -1.77 -1.68
C 1.15 0.46 -0.47
O 1.95 -0.51 -0.63
F 1.17 1.37 -1.49
H 0.53 0.38 2.56
H 0.89 -1.06 1.61
H -0.79 -0.60 1.96
H -1.77 1.49 0.72
H -0.75 2.32 -0.48
H -0.45 2.51 1.25
H -0.89 -1.64 0.05
H -1.62 -0.78 -1.42
H 1.24 -1.42 -1.15
H 0.18 -1.44 -2.64

Product (Å), at 153 kJ/mol:
C 0.28 0.02 2.11
C 0.27 0.93 0.92
C -0.33 2.29 1.09
C -1.03 -2.19 -2.02
N 0.08 -1.81 -2.53
C 0.80 0.53 -0.24
O 1.46 -0.61 -0.46
F 0.77 1.33 -1.33
H 0.82 0.48 2.94
H 0.74 -0.93 1.88
H -0.74 -0.16 2.46
H -1.38 2.22 1.38
H -0.26 2.88 0.18
H 0.19 2.83 1.88
H -1.18 -2.05 -0.96
H -1.83 -2.65 -2.60
H 1.13 -1.00 -1.30
H 0.12 -1.99 -3.53

Changing bonds at start, saddle and product (Å; atoms numbered as listed): C2–C4 1.54, 2.58, 4.48; N5–H17 1.01, 1.22, 1.81; O7–H17 3.68, 1.26, 0.98
>>>

Bam! thats my final interpretation of the painting. I think mine turned out to be a little happier since the colors that I used were a little brighter. Lets start off with the head and the body. I tried to stick as close as I possibly could to the colors of what was portrayed. I also added in the reddish hair along with the red wrinkles that are going across his forehead. I think it adds a nice touch. I also tried to portion the sizes as close to the real thing as I could. This part was a little difficult since I did not have a tape measurer to my advantage. All I had was the picture to look at and my rectangle tool. The last thing I want to point out that I did was accent some of the red lines around the image of his body and the random blue spot that I saw. The blue spot stood out to me the most because it was so random and a little brighter then the rest of the colors in the painting. Maybe that blue spot represented hope for a better future for all of the lost souls. 

To wrap things up I had a lot of fun doing this assignment. It was simple and let me interpret a painting the way I saw it. Till next time!

Post #7!

Everyone I would like to apologize right now for my mass posting today but hey I gotta do what I gotta do to try and get that 4.0 this semester! anyone else with me? Well anyways today I will be talking about dun dun daaaaa my first project! (and this one includes a picture!)

Okay so I made this picture really big so you get the full effect of my amazing initials and introspective project. First things first lets talk about color. I chose orange and black because they are my favorite colors and coincidently enough they are also the schools colors! talk about dumb luck. Any who I also chose pink as the border because it goes very well with orange and brings the whole project together. Lets start with the first bubble that has my family. I chose to put my mom, dad and brother on here because they are very important to me. They are my family there always going to be with me no matter what I do. The next two bubbles are just random words, literally the word random is there haha, that other people use to describe me. The next big bubble is also random words but focused a little bit on my friends. I like throwing fun surprise parties for my friends. The one after that is outdoor activities that I enjoy doing. One day I hope to move to Colorado to be able to enjoy the beautiful west. The next one includes my boyfriend and my best friends. My boyfriend and friends are also very important to me because they make my life fun and interesting. The next one is amusement parks. I LOVE amusement parks if I could live at one I would! Motivated is my next bubble and that one goes hand in hand with corporate communications. I am motivated to get a job in corporate communications by getting my bachelors here at buffalo state. I mean I am graduating in three years instead of four. The next bubble is a quote from big bang theory because I love that show and I can relate to it since I myself am a dork. The one to the bottom of left of that bubble was literally one of the hardest bubbles and took me forever to do. I love the way it came out though with some of the places I hope to travel to someday. My dream in life is to see the world one way or another. I have a bunch of little bubbles all around too that say more random words like adventure, skiing and the types of music I like which are pop, punk and rock. The last bubble (finally!) is a quote that is very important to me. I am literally obsessed with the show Doctor Who. That quote just seems so genuine even though it is from a TV show but I was bawling my eyes out when the doctor said it. Favorite quote ever.

So to wrap things up that is why my first project included all of that mumbo jumbo. It also has my initials thrown in there since well that was a part of the grading curriculum. anyways I am excited for the next project and cant wait to see what everyone does with it! Till next Time!

Post #6!

Today I will be discussing all of the wonderful collages that we had to make a few weeks back for homework! First I would like to say that everyone did a fantastic job on there collages and they looked pretty cool. This hands down was one of the best and easiest homework assignments that I have ever had to do. I actually had fun doing my homework for once! (Surprising I know :P). I do not want to talk about anyone else's collage on here because I want them to talk about it themselves in their blogs! really guys let me hear your thoughts! But lets start out with what I did for my collage.

So unfortunately for this I do not have a picture but on account that the majority of you saw it you just need to use your imagination! But I will describe it a little bit incase you were not there that day. It was one of the biggest collages in the class on poster board. It had little bits of information floating all around but at the very bottom were my initials. I wanted them to be large and in charge of the collage. Almost like they were the base of everything that I like to do. Above that I had the american eagle logo as the focal point for my collage. I know we were told several times to try and not use images but I just could not help myself. I am in love with american eagle. Like everything that I own is from that store. Since that is where the majority of my clothes came from off of that I cut out a ton of different words that I would use to describe myself. Some of the words were cool, fun, party and eyes. Just simple easy words that took me literally forever to find to cut out of the magazine. Anyways a lot of people said that my collage was very grid like and that is a GREAT thing for me. That is exactly what I was going for on this project. The majority of my projects that I will be doing from now on will probably look very structured. I have always loved that clean structured look.

To wrap things up overall I ended up really loving how my final collage came out. I was very inspired by everyone else's collages as well for my first project. Sorry about the lack of pictures for this post folks but dont worry there will be plenty next time! Peace!

Post #5!

For this post I figured we should talk about something very important that I have not yet posted about and that is (Drum Roll Please!!!) ...... The Principles of design! We even had a presentation in class about it and I have just completely forgot to talk about it! These are obviously the basics but also some of the most important elements that we shouldn't forget. I will be pulling the examples right out of the presentation that is posted oh so kindly in the mothership blog!

Starting off with Line. As you can see line is a very important element to design. It adds structure as well as gives you a sense of were you are or even how you are feeling. In this particular photo I feel as if I am in a quite little town on a Sunday afternoon. It is a very peaceful image and does not make me angry, just a feeling of pure happiness.

Next is shape. Again this makes things feel more realistic and gives them a sense of purpose. To me this looks like two lemons on top of a hat. It could also be a ring on a ring stand that you would see in the store. Thats just my interpretation of it and I dont even know if that is right! But beauty is in the eye of the beholder I guess!

Next is form. Form is more so important in actual paintings then when using indesign. But Alas! Do not be fooled by that because form is also a very important aspect when deigning anything. Form can be used in several different ways to put things together or even make something a little more organized.

Color is another important element that is stressed a lot in this class! This is an excellent portrayal of the color scheme and it also uses a limited pallet. Color is very important because you do not want to much color or it can be overbearing that is way less is more.

Last but not least is texture. Texture can really make or break a photo or a design. It brings everything together and sometimes makes it pop off the page!

To wrap things up we went over the five elements design which are very important to anyone who will ever design a project. It is of the most importance to never forget these key items! till next time!

Post #3!

Long time no post! Today I will be talking all about the wonderful world of Helvetica. Let me see where to start with this movie since there was so much that was talked about. I want to start off with one of the presenters in this movie. I did not catch his name but he was from a long line of typographers.

There he is! (I think thats him at least ) I found it interesting that he came from such a long line of typographers and found it cool that he carried on his families profession. That was one of my favorite presenters in the movie. Overall what I found most interesting is how often Helvetica is used. I bet we can relate this back to my worldly adventures so lets find out what other countries use Helvetica!

There is Helvetica again but its in Thai! It really is interesting to see how many different countries use Helvetica even when written in different languages. Lets take a look at one more country that uses this font type!

I dont know if you know this but its good ol' Britain! The UK is a user of this typeface that we have learned to grow and love here in America as well. 

To wrap things up overall Helvetica was pretty cool when it showed the examples of the way the typeface is used in different countries. It was also cool how they had life long typographers as some of the main presenters. Blog you later! (Haha its punny!)